I'd much rather have Mii Support, and then I can play with Reggie anyway.
I'd much rather have Mii Support, and then I can play with Reggie anyway.
Subspace Emissary was amazing - 'spoilers' is the flimsiest excuse I've ever heard for not including another mode like it. I loved the co-op!
I don't even think it's that dramatic. We've just got a competitive atmosphere in the geek community now where some feel that you have to 'prove' yourself to be a 'real' geek. It's a source of self-esteem, but it's unhealthy. It stems from the geek superiority complex many of us have/had at one point or another.
The first game actually required a modicum of stealth to be successful, but I agree with you later games are 'Assassination' games.
Insecure man-children who grew up with the internet. Also, the toxic culture of Xbox Live contributed.
So, in April I married my now-wife after 8 years together, with the last three of those spent long distance (and a few months here and there during the first few years).
Just leaving Skype on can help a LOT. I spent about 3 years away from my Girlfriend/Fiance/Wife (as the progression happened). Having Skype open, having regular visits and having an end game helps immensely.
Well, the mutliplayer has slowly been tweaked to reward the less cautious player more. Where in Brotherhood a stealthy kill would net you at least 600 points, the same kill is only worth 3-400 points in 3, while the reward for a totally botched kill stayed the same.
+++
Lowest calculated barriers found (gas phase, electronic energies; products apart, ions in contact)

{
  "reactant": "CC(=[NH2+])Cc1ccccc1",
  "reactions_ev": [
    {
      "product": "CC(=N)CC1=CCC=C[CH+]1",
      "barrier": 2.28,
      "reaction_energy": 1.97,
      "error": 0.03,
      "type": "hydrogen shift"
    },
    {
      "product": "CC1=C[C@H]2C=CC=C[C@H]2[NH2+]1",
      "barrier": 2.6,
      "reaction_energy": 1.35,
      "error": 0.04
    },
    {
      "product": "CC#[NH+].Cc1ccccc1",
      "barrier": 3.89,
      "reaction_energy": 1.35,
      "error": 0.03
    },
    {
      "product": "C.[NH+]#CCc1ccccc1",
      "barrier": 4.12,
      "reaction_energy": 1.86,
      "error": 0.03,
      "type": "loss of methane"
    },
    {
      "product": "C/C=[NH+]\\Cc1ccccc1",
      "barrier": 4.29,
      "reaction_energy": 0.55,
      "error": 0.03
    }
  ]
}

* * *

{
  "reactant": "BrOC#CC1CN=N1",
  "reactions_ev": [
    {
      "product": "C=N/N=C/C#COBr",
      "barrier": 1.28,
      "reaction_energy": -0.54,
      "error": 0.02,
      "type": "ring opening"
    },
    {
      "product": "C=CC#COBr.N#N",
      "barrier": 1.5,
      "reaction_energy": -2.63,
      "error": 0.09,
      "type": "retro-[2+2] cycloaddition"
    }
  ]
}

* * *

{
  "reactant": "C=COC#C[C@]1(O)SS[C@@H]1F",
  "reactions_ev": [
    {
      "product": "C=COC#CC(=O)C(F)SS",
      "barrier": 1.29,
      "reaction_energy": -0.32,
      "error": 0.09
    }
  ]
}
+++
-- end --
Absolutely. I was blown away by the original multiplayer, although I've played less of each succeeding game's multiplayer.
Oh absolutely, I just vastly prefer extended cat-and-mouse games, hunting down your prey while someone else is hunting you.
And I love it.
That's a fair assessment, although Stealth has become less and less of a necessary option.
The Original was a Stealth/Platformer. You could even plan out your missions to be undetected.
Can we all agree Assassin's Creed is no longer a 'stealth' game? I love the series, but I don't think it can qualify anymore (although the Multi-player is still amazing as long as you don't have many 'runners').
I think the American Ad captures the true spirit of Pikmin. Which is commanding your legions to plunder the earth.
You know? That's a fair point.
I gamesharked this and FFXII so that I could finish the game.
It looks like Capcom has decided how to replace Megaman.
I imagine they've made the switch to next gen, maybe?
I just looked it up, and apparently the worked on FFXIII-2 ?!?